<<<
Isomers by computed energy, kcal/mol (gas phase, no zero-point energy; best shapes found; machine-learned potential)

isomer,energy
C=CCC(=C)OC(C)OC,0.0
COC(C)OC1=C(C)CC1,2.7 ± 0.4
CO[C@H](C)O[C@]1(C)C=CC1,8.8 ± 0.4
CO[C@H](C)O[C@@]12CC[C@@H]1C2,15.1 ± 0.4
CCC1(OC(C)OC)C=C1,31.5 ± 0.4

isomer,energy
C#CCB(N)S,0.0
C/C(B=N)=C/S,17.6 ± 0.4
N=BC/C=C/S,18.8 ± 0.4
NB1CC1C=S,23.4 ± 0.4
NB1C/C1=C/S,33.7 ± 0.4
C=C1[CH-][SH+]B1N,54.0 ± 0.4

isomer,energy
COC(=O)c1ccnc(O)c1,0.0
COC(=O)c1cc[nH]c(=O)c1,0.7 ± 0.8
O=C1OCC2C(=O)NCC=C12,5.2 ± 0.8
COC(=O)C1=CC=NC(=O)C1,24.2 ± 0.8

isomer,energy
CO[C@@H]1[C@@H](C)CN[C@H]1C,0.0
C=N[C@@H](C)[C@@H](CC)OC,12.4 ± 0.6
CO[C@@H]1[C-](C)C[NH2+][C@H]1C,69.9 ± 0.6

isomer,energy
C=C(CN)C(F)CC,0.0
CC[C@H](F)[C@@H]1C[C@@H]1N,3.4 ± 0.6
CC[C@H](F)[C@@]1(C)CN1,5.8 ± 0.6

isomer,energy
C=C1OC=C(C)O1,0.0
C=C1O[C@@H]2C[C@@H]2O1,17.5 ± 0.3
CC(=O)OC1C=C1,17.7 ± 0.3
C=C(O)OC1C=C1,42.8 ± 0.3
C#CO[C@H]1C[C@H]1O,57.9 ± 0.3
>>>

Count the lines further up that hold "OC1C".

2




Empathy - Inspire Business Success Blog

Recently I’ve been reading plenty of articles detailing how Artificial Intelligence (AI) is already changing our world, with projections of catastrophic job losses, and human beings being replaced by computers. A McKinsey Global Report says that Automation could destroy as many as 73 million U.S. jobs by 2030, and Oxford University projects that 47% of jobs will be eliminated in the next twenty-five years. That’s a lot to take in. AI is on track to take over for humanity, and if warnings from people like Stephen Hawkins are not heeded, possibly take over humanity. Essentially, in a very short time, AI will do just about everything better than human beings. Keep on reading!

The Three Pillars of Leadership

The Three Pillars of Leadership

You are the CEO, COO or one of the top executives in your company or you are the founder and owner of the company. You got here with hard work, dedication, commitment, risk and often blood, sweat, and tears. Congratulations, you have obviously demonstrated your leadership!

AND, even though you have the title, the evidence, and the results, your “title” is not what makes you a leader. At iNSPIRE BUSINESS SUCCESS, we believe there are three key pillars to you being an extraordinary leader. Keep on reading!

There’s Something About Integrity…

There’s Something About Integrity…

1. firm adherence to a code of especially moral or artistic values : incorruptibility
2: an unimpaired condition: soundness
3: the quality or state of being complete or undivided: completeness

For many CEOs and Corporate Executives, Integrity is make-or-break for the company. Often people think integrity is centered around honesty and that is a start. The definition actually has to do with “wholeness,” especially being whole with yourself. It is from the Latin meaning soundness, wholeness, completeness. Keep on reading!

When You’re a Hammer

When you’re a hammer…

…Everything is a nail. I first heard that expression about twenty-five years ago and I didn’t quite understand what it meant. It took me a little time to really see it in action. When someone has a way of operating in their life that doesn’t change, they are a hammer and everything is a nail. A manager who consistently looks outside of themselves for answers – someone on the leadership team who is a constant state of analysis – the one who makes everything into a joke at meetings when things are trying to be done – all hammers. Every new scenario or new person is met in the same exact way of operating, like a violin that only plays one chord.

But when the single chord that is being played is a need for control, it can feel like a double hammer. It’s like a radio that just can’t be turned down. They take a blow torch to the candle on the cake, when a light breath would extinguish the flames. When a manager is a ‘double hammer’ it costs customers, burns out loyalty and silences and frustrates coworkers. Keep on reading!